
Goldfish ecology and breeding information site


Method and frequency of water changes

When you keep goldfish, the water becomes muddy and you have to do water changes. However, there are those who do not know how to change the water. In this article, we will explain how to do water changes and how often to do them.

What is the reason for water changes?

Before considering how and how often to do water changes, if you know why you are doing them, it will be easier to know how to do them, and you will be able to adapt your water changes to your own style. There are two main reasons for water changes.

1, Garbage discharge

2, Inhibition of pathogens

As for the first, "waste discharge",Basically, feeding goldfish does not always guarantee that they will eat all the food you give them.For example, their appetite will decrease when they are sick. Therefore, the food left uneaten by the goldfish will become garbage, and if left as it is, it will cause the water environment to deteriorate quickly. Therefore, when changing the water, we must take measures to remove as much waste as possible.

As for the second point, "suppression of pathogenic bacteria," bacteria will increase on their own in any environment. However,In an environment such as a river, where new water flows from upstream to downstream, the water quality is constantly changing, so the amount of bacteria can be controlled. However, in an environment such as an aquarium, where the water does not change much, it becomes more difficult to control the bacteria once they begin to grow.For this reason, water should be changed as often as possible.

Frequency of water changes

normal time

Pasted in at this point: a table of results
'''
Easiest reactions found, calculated (gas phase, no zero-point energy; reactants and products apart; from a machine-learned potential, ±3 kJ/mol)

Reactions of CC#CC(=O)S.OP1C2CN21

| product | barrier (kJ/mol) | reaction energy (kJ/mol) | kind |
|---|---|---|---|
| CC(=C=C([O-])S)[N+]12CC1P2O | 83 | +78 | addition |
| CC(=C=C(O)S)OP1C2CN21 | 151 | +9 | addition |
| CC#CC(=O)OP1C2CN21.S | 192 | -2 |  |
| C/C(=C\C(=O)S)OP1C2CN21 | 208 | -124 | addition |
| C/C=C(/OP1C2CN21)C(=O)S | 244 | -115 | addition |
'''

Normal,A water change once a week is recommended.In particular, even if the water is not dirty, you should do a water change after a week because bacteria have begun to grow. However, it should be noted that in exceptional cases, water changes may need to be done earlier in the cycle.

If the amount of bait is too large

One of the exceptions mentioned above is that if the amount of food is large, the frequency of water changes will be proportionately larger. Basically,The frequency of feeding is once a day, but for those who feed twice a day, the water will become dirty faster, so they will have to change the water two or three times a week.If you think you cannot do two water changes in a week, I recommend that you start today and reduce your feed to once a day.

Amount of feed (per day) Frequency of water changes (per week)
one inning one inning
twice twice
three times three times
1/2 times (once every 2 days) Once every 10 days

Change with season (water temperature)

Japan has four distinct seasons, and the temperature and humidity vary accordingly.When the water temperature is high, the water quality deteriorates quickly because of the increased activity of bacteria, so the frequency of water changes must be quicker.Conversely, when the water temperature is low, bacterial activity is suppressed and water quality deteriorates slowly, so water changes can be performed more frequently and at a slower rate.

How to change water

Amount of water to be changed

When doing a water change, we are confronted with the problem of not knowing how much water to change, all of it, or half of it.The amount of water to be changed is "one-third of the total water." The reason for changing only one-third is that some bacteria in the water do bad work, such as pathogens, but some do good work, defeating the bad bacteria.If you change all the water, all the bacteria currently living in the water will be gone but in a completely different environment. This will cause a great deal of stress for the goldfish. Too much stress can lower their immunity and make them more susceptible to disease. Even if you change the water in a way that you think is good for the goldfish, it may turn out to be not good at all.

How to be efficient

The purpose of a water change is to remove debris, and how the debris is discharged. Garbage (food scraps and feces) sinks and settles to the bottom. The only way to remove that litter is to discharge the litter from the bottom in order to take it out, which is a surprisingly troublesome task.You have to drain a third of the water from the bottom and put in new water.Therefore, water changes can be done efficiently by using a tool like a dropper that can absorb debris from the bottom of the water.

important point

There is one thing that must be kept in mind when doing a water change. That is to keep in mind the reason for water changes: waste discharge. How muchEven if you take the time to do a water change, if you can't get the waste out of the water, there's no point in doing it.It is. And, goldfish should have frequent water changes because the water gets dirty much faster than other ornamental fish such as tropical fish and killifish.

Recommended tools

Here are some very reliable tools to have for water changes.

Suisaku Pro Hose Extra

When draining the water from the bottom, if we can reliably identify where the debris is and suck it out, we can save time and make water changes more efficient.To achieve this, the "Suisaku Pro Hose Extra" is a very good product. If you are unable to purchase it right now, or if there is no store near you that sells it, as a substitute, the hose used to remove kerosene from polyethylene tanks in the winter will work similarly.
